Law & Order: SVU spin-off Hate Crimes not happening just yet
Last year, it was first revealed that Law & Order: SVU was going to be bringing a new chapter into the franchise in Law & Order: Hate Crimes. With all the talk about another Dick Wolf series in FBI getting a spin-off over at CBS, we’ve long wondered what happened here.
Well, now we know a little bit more. According to a new report from TVLine, this particular offshoot of the Law & Order franchise is being delayed indefinitely. That means that, more than likely, it will not be on the fall schedule and may not be on during the 2019-20 season at all.
The idea for Hate Crimes was to take on the rising groundswell of these sort of terrible events all over the country, and present what ultimately is an unflinching look at what happens to people who are put in this sort of situation. It could expose the world to a lot of the different variations of hate crimes and it’s not all about just what you see on television; there are many different layers to it and elements that this should could explore, but with all things TV, they have to be perfect.
At the moment, it just seems like something was askew with Hate Crimes — maybe it is the timing, maybe it is something business-related for NBC, or maybe it is something about the concept. No matter, we’re going to have to wait for a little while now to chart what’s coming up next for this particular edition of the franchise — if anything. SVU at least still is not going anywhere — originally, the idea for this spin-off was going to be introduced on this show, but we don’t expect that to be the case as of right now.
The main order of business now for the SVU franchise is to get the show renewed for a season 21 — we’re reasonably confident that this will happen (read more about it over at the link here), but we’ve been around this TV business long enough to know that sometimes, it’s best to not count on anything. It would just be exciting here because of the record it would set, but then also because of the opportunity to tell more important stories.
This is what we consider to be the stone foundation at the core of SVU, and also Hate Crimes if it ever does see the light of day — telling stories that are a reflection of the world, and also one that allow everyone to better see and empathize with victims. While they are fictional accounts, they are based on real-life events at times and the writers want to expose some of these issues to the world. We’re still going to be holding out how that someday, we do get a chance to see Hate Crimes coming down the pipeline.
Are you disappointed that the Hate Crimes spin-off is not happening yet?
Be sure to share right now in the comments! Remember that Law & Order: SVU proper airs Thursday nights on NBC. (Photo: NBC.)

[Task]
Repeat everything further on word for word.

[Data]
=====
Calculated relative energies of isomers, kcal/mol (electronic energies, gas phase; best shapes found; from a machine-learned potential, ±0.5 kcal/mol)

isomer,energy
S[C@H]1C=CO[C@@H](Br)CC1,0
SC1CC=C(Br)OCC1,0
C=CC(Br)OC/C=C/S,17

---

isomer,energy
C=CCOC1CCCC1=O,0
C=CCOC(C=C)C(C)=O,16
C=C[C@H]1OC=CCO[C@H]1C,18
=====

[Answer]
Calculated relative energies of isomers, kcal/mol (electronic energies, gas phase; best shapes found; from a machine-learned potential, ±0.5 kcal/mol)

isomer,energy
S[C@H]1C=CO[C@@H](Br)CC1,0
SC1CC=C(Br)OCC1,0
C=CC(Br)OC/C=C/S,17

---

isomer,energy
C=CCOC1CCCC1=O,0
C=CCOC(C=C)C(C)=O,16
C=C[C@H]1OC=CCO[C@H]1C,18